What is Security About
(a table of results from elsewhere)
~~~
Calculated reactions, lowest barriers found (gas phase, electronic energies; products apart; from a machine-learned potential)

reaction, barrier, reaction energy (kcal/mol)
O/N=C(\Br)C1(F)CO1>>Br.[O-][N+]#CC1(F)CO1,44.5 ± 0.6,30.7 ± 0.6
O/N=C(\Br)C1(F)CO1>>O=CC(F)/C(Br)=N/O,56.5 ± 2.1,-14.4 ± 0.6
O/N=C(\Br)C1(F)CO1>>O=C(CF)/C(Br)=N/O,62.4 ± 0.6,-17.6 ± 0.6
O/N=C(\Br)C1(F)CO1>>O=N/C(Br)=C(/F)CO,80.0 ± 2.1,6.9 ± 0.6
O/N=C(\Br)C1(F)CO1>>F.O=N/C(Br)=C1\CO1,81.9 ± 0.6,35.0 ± 0.6

* * *

Easiest reactions found, calculated (gas phase, electronic energies; reactants and products apart; closed-shell steps only; machine-learned potential)

{"reactant": "CN1C(=S)C1C(F)=C=C(N)Cl", "reactions_kcal_mol": [{"product": "C/N=C1C=C(F)/C(=C(/N)Cl)S/1", "reaction_energy": -61.8, "barrier": 21.0, "error": 0.8, "type": "[3,3] sigmatropic shift"}, {"product": "C=NC(=S)/C=C(F)\\C=C(\\N)Cl", "reaction_energy": -41.1, "barrier": 24.2, "error": 0.8}, {"product": "CN1C(=S)C1C#CC(=N)Cl.F", "reaction_energy": 6.1, "barrier": 30.2, "error": 0.8, "type": "loss of hydrogen fluoride"}, {"product": "C=NC(=S)/C=C(F)/C=C(/N)Cl", "reaction_energy": -39.6, "barrier": 40.0, "error": 0.8}, {"product": "CN1C(=S)C1C(F)=C=C=N.Cl", "reaction_energy": 17.1, "barrier": 41.5, "error": 0.8, "type": "loss of hydrogen chloride"}, {"product": "CN1C(=S)C1/C(F)=C\\C(=N)Cl", "reaction_energy": -20.8, "barrier": 46.9, "error": 0.8, "type": "[1,3] hydrogen shift"}]}


{"reactant": "C=NC1(N)C=C1.FP1OC1(F)Br", "reactions_kcal_mol": [{"product": "Br.C=NC1(NP(F)C(=O)F)C=C1", "reaction_energy": -28.7, "barrier": -6.5, "error": 0.9}]}


{"reactant": "N=CC(O)F", "reactions_kcal_mol": [{"product": "N[C@H]1O[C@@H]1F", "reaction_energy": 14.8, "barrier": 38.3, "error": 0.3}, {"product": "F.N=CC=O", "reaction_energy": 12.0, "barrier": 49.2, "error": 0.4, "type": "loss of hydrogen fluoride"}, {"product": "O[C@H]1N[C@@H]1F", "reaction_energy": 21.1, "barrier": 66.7, "error": 0.3}, {"product": "F.OC1C=N1", "reaction_energy": 40.5, "barrier": 68.0, "error": 0.3, "type": "loss of hydrogen fluoride"}, {"product": "N[C@H]1O[C@H]1F", "reaction_energy": 14.2, "barrier": 71.9, "error": 0.4}, {"product": "F.N=C=CO", "reaction_energy": 34.1, "barrier": 80.1, "error": 0.4, "type": "loss of hydrogen fluoride"}, {"product": "O/C=C/NF", "reaction_energy": 56.1, "barrier": 80.6, "error": 0.4, "type": "[1,3] shift of a group"}, {"product": "N=CC(=O)F.[H][H]", "reaction_energy": 19.1, "barrier": 90.8, "error": 0.3, "type": "loss of hydrogen"}]}


{"reactant": "C/C(C#N)=C1\\CC1S", "reactions_kcal_mol": [{"product": "C=C(C=S)C(C)C#N", "reaction_energy": -19.3, "barrier": 35.5, "error": 2.1}, {"product": "C=C(C#N)/C(C)=C\\S", "reaction_energy": -16.7, "barrier": 49.7, "error": 2.1}, {"product": "CC(=C=N)[C@]12C[C@H]1S2", "reaction_energy": 31.1, "barrier": 53.5, "error": 0.6}, {"product": "C=C1C(C)=C=NC1S", "reaction_energy": 45.0, "barrier": 57.3, "error": 2.1, "type": "[1,5] shift of a group"}, {"product": "CC(=C=N)C1=C(S)C1", "reaction_energy": 34.9, "barrier": 72.9, "error": 0.6, "type": "[1,5] hydrogen shift"}]}
~~~
Security is about breaking and building. Building includes resilient systems with security embedded by default and security tools helping to automate the whole security process. Breaking is about reviewing the systems trying to understand where vulnerabilities could be found and proving that they could be practically exploited using commonly available tools and methodologies.
'''
Computed reactions, easiest found (gas phase, no zero-point energy; reactants and products apart)

reactant: CCS/C(=C\O)SC
product: C=C.CSC(=S)CO
barrier: 55 ± 1 kcal/mol
reaction energy: 22 ± 1 kcal/mol

reactant: CCS/C(=C\O)SC
product: CCSC(C=O)SC
barrier: 61 ± 1 kcal/mol
reaction energy: 0 ± 1 kcal/mol

reactant: CCS/C(=C\O)SC
product: CC.CSC(=S)C=O
barrier: 65 ± 1 kcal/mol
reaction energy: 15 ± 1 kcal/mol

reactant: B[C@@H]1OC=CC(=S)[C@@]1(C)O
product: CC1(O)CBOC=CC1=S
barrier: 32 ± 1 kcal/mol
reaction energy: -44 ± 1 kcal/mol

reactant: B[C@@H]1OC=CC(=S)[C@@]1(C)O
product: [BH2-]=C1OC=CC(=[SH+])C1(C)O
barrier: 47 ± 1 kcal/mol
reaction energy: 18 ± 1 kcal/mol

reactant: B[C@@H]1OC=CC(=S)[C@@]1(C)O
product: C[C@@]1(O)C2=CCO[C@H]1BS2
barrier: 50 ± 1 kcal/mol
reaction energy: 7 ± 1 kcal/mol

reactant: C=C(C=O)C1(C)C=C(O)O1
product: C=C(C=O)/C(C)=C\C(=O)O
barrier: 20 ± 1 kcal/mol
reaction energy: -38 ± 1 kcal/mol

reactant: C=C(C=O)C1(C)C=C(O)O1
product: C=C(C=O)/C(C)=C/C(=O)O
barrier: 24 ± 1 kcal/mol
reaction energy: -36 ± 1 kcal/mol

reactant: C=C(C=O)C1(C)C=C(O)O1
product: C[C@@]1(C=O)[C@H]2C(=O)O[C@]21C
barrier: 50 ± 1 kcal/mol
reaction energy: -15 ± 1 kcal/mol

reactant: C=C(C=O)C1(C)C=C(O)O1
product: C=C(C=O)C(C)(O)C=C=O
barrier: 58 ± 1 kcal/mol
reaction energy: -14 ± 1 kcal/mol

reactant: CC(=N)C1=CC1.CC=C=C(C)N
product: CC=C=C(C)NC(C)(N)C1=CC1
barrier: 43 ± 1 kcal/mol
reaction energy: -12 ± 1 kcal/mol

reactant: C/C=C(\C)OC(=O)S
product: C/C=C(\C)OC(O)=S
barrier: 36 ± 1 kcal/mol
reaction energy: 8 ± 1 kcal/mol

reactant: C/C=C(\C)OC(=O)S
product: C/C=C(\C)O.O=C=S
barrier: 38 ± 1 kcal/mol
reaction energy: -4 ± 1 kcal/mol

reactant: C/C=C(\C)OC(=O)S
product: CC(=O)C(C)C(=O)S
barrier: 55 ± 1 kcal/mol
reaction energy: -8 ± 1 kcal/mol

reactant: C/C=C(\C)OC(=O)S
product: C=C=CC.O=C(O)S
barrier: 57 ± 1 kcal/mol
reaction energy: 28 ± 1 kcal/mol

reactant: C[C@@H]1C=N[C@H](N(C)C)C1
product: C=NC.CC1CC=NC1
barrier: 48 ± 1 kcal/mol
reaction energy: 18 ± 1 kcal/mol

reactant: C[C@@H]1C=N[C@H](N(C)C)C1
product: C[C@@H]1[C]N[C@H](N(C)C)C1
barrier: 78 ± 1 kcal/mol
reaction energy: 33 ± 1 kcal/mol

reactant: C[C@@H]1C=N[C@H](N(C)C)C1
product: CC(C=N)/C=C/N(C)C
barrier: 81 ± 2 kcal/mol
reaction energy: 13 ± 1 kcal/mol
'''
The text goes on here.
Common Security Myths
Common approach used by business often, namely – let us address “critical few” and all our security problems will be solved, doesn’t work in security and is dangerous, because security is just as strong as its weakest link, which most likely will not be included to the “critical few”.
Other common myths related to that are:
- Our system is secure, because we’ve implemented good security policies.
Next comes a table of results. The article continues afterwards.
=====
Computed barriers and reaction energies (gas phase, electronic energies; products apart; machine-learned potential)

CC(C)=CC([NH2:1])[SH:2] → CC(C)=CC([NH3+:1])[S-:2] ([1,3] hydrogen shift): broken S2-H3; formed N1-H3; Ea = 130 ± 2 kJ/mol   ΔE = 88 ± 2 kJ/mol

C[C:1](C)=C[CH:2](N)[SH:3] → C[C:1](C)(/C=[CH:2]/N)[SH:3] ([1,3] shift of a group): broken C2-S3; formed C1-S3; Ea = 144 ± 2 kJ/mol   ΔE = -12 ± 2 kJ/mol

CC(C)=C[CH:1]([NH2:2])[SH:3] → CC(C)=C[CH:1]=[NH:2].[SH2:3] (loss of hydrogen sulfide): broken C1-S3, N2-H4; formed S3-H4; Ea = 146 ± 2 kJ/mol   ΔE = 50 ± 2 kJ/mol

CC(=C[CH:2](N)[SH:3])[CH3:1] → CC(/C=[CH:2]/N)=[CH2:1].[SH2:3] (loss of hydrogen sulfide): broken C1-H4, C2-S3; formed S3-H4; Ea = 153 ± 2 kJ/mol   ΔE = 57 ± 2 kJ/mol

CC(=C[CH:2](S)[NH2:3])[CH3:1] → CC(/C=[CH:2]/S)=[CH2:1].[NH3:3] (loss of ammonia): broken C1-H4, C2-N3; formed N3-H4; Ea = 223 ± 2 kJ/mol   ΔE = 48 ± 2 kJ/mol

C[C:1](C)=[CH:2]C(N)[SH:3] → C[CH:1](C)[C@@H:2]1[C@@H](N)[S:3]1 (rearrangement): broken S3-H4; formed C1-H4, C2-S3; Ea = 238 ± 2 kJ/mol   ΔE = -20 ± 2 kJ/mol

---

S=C1CSC2=C[CH:1]1[O:2]2 → S=C1CSC(=[O:2])C=[CH:1]1 (ring opening): broken C1-O2; Ea = 68 ± 2 kJ/mol   ΔE = -307 ± 2 kJ/mol

S=C1CS[C:1]2=[CH:2][CH:3]1[O:4]2 → S=C(CS[C:1]#[CH:2])[CH:3]=[O:4] (rearrangement): broken C1-O4, C2-C3; Ea = 157 ± 2 kJ/mol   ΔE = -105 ± 2 kJ/mol

S=[C:1]1[CH2:2][S:3]C2=C[CH:4]1O2 → C1=[CH:4]OC1=[S:3].S=[C:1]=[CH2:2] (retro-[4+2] cycloaddition): broken C1-C4, C2-S3; Ea = 159 ± 3 kJ/mol   ΔE = 13 ± 3 kJ/mol

S=C1C2C=[C:2](S[CH2:1]1)[O:3]2 → [S-]C1=[CH:1][S+]=[C:2]=CC1[OH:3] (rearrangement): broken C1-H4, C2-O3; formed O3-H4; Ea = 221 ± 2 kJ/mol   ΔE = -35 ± 9 kJ/mol

C1=C2OC1C(=[S:1])[CH2:2]S2 → C1=C2OC1C([SH:1])=[CH:2]S2 ([1,3] hydrogen shift): broken C2-H3; formed S1-H3; Ea = 236 ± 2 kJ/mol   ΔE = 27 ± 2 kJ/mol

---

C=[C:1]=C[CH:2](C)[O:3][CH:4](C)C → C=[CH:1]/C=[CH:2]/C.C[C:4](C)=[O:3] (loss of acetone): broken C2-O3, C4-H5; formed C1-H5; Ea = 178 ± 2 kJ/mol   ΔE = -55 ± 2 kJ/mol

CC(C)O[CH:3]([CH:2]=C=[CH2:1])[CH3:4] → C([CH3:1])#[CH:2].CC(C)O[CH:3]=[CH2:4] (fragmentation): broken C2-C3, C4-H5; formed C1-H5; Ea = 265 ± 2 kJ/mol   ΔE = 95 ± 2 kJ/mol

CC(C)[O:3][CH:2](C)C=C=[CH2:1] → C/[CH:2]=C\C#[CH:1].CC(C)[OH:3] (fragmentation): broken C1-H4, C2-O3; formed O3-H4; Ea = 281 ± 2 kJ/mol   ΔE = 63 ± 2 kJ/mol

C=C=C[CH:1]([CH3:2])[O:3]C(C)C → C=C=C[CH:1]=[CH2:2].CC(C)[OH:3] (fragmentation): broken C1-O3, C2-H4; formed O3-H4; Ea = 286 ± 2 kJ/mol   ΔE = 65 ± 2 kJ/mol

C=C=CC(C)[O:1][CH:2](C)[CH3:3] → C=C=CC(C)[OH:1].C[CH:2]=[CH2:3] (loss of propene): broken O1-C2, C3-H4; formed O1-H4; Ea = 292 ± 2 kJ/mol   ΔE = 80 ± 2 kJ/mol

---

O/C(=C(\[SiH3])[CH:2](O)[F:3])[NH2:1] → OC(/C([SiH3])=[CH:2]/O)=[NH:1].[FH:3] (loss of hydrogen fluoride): broken N1-H4, C2-F3; formed F3-H4; Ea = 93 ± 2 kJ/mol   ΔE = 42 ± 2 kJ/mol

N/C(O)=C(/[SiH3])[CH:1]([OH:2])[F:3] → N/C(O)=C(/[SiH3])[CH:1]=[O:2].[FH:3] (loss of hydrogen fluoride): broken C1-F3, O2-H4; formed F3-H4; Ea = 131 ± 2 kJ/mol   ΔE = -5 ± 2 kJ/mol

N/C([OH:1])=[C:2](/[SiH3])C(O)F → NC(=[O:1])[C@@H:2]([SiH3])[C@@H](O)F ([1,3] hydrogen shift): broken O1-H3; formed C2-H3; Ea = 168 ± 2 kJ/mol   ΔE = -80 ± 2 kJ/mol

N/C([OH:1])=[C:2](/[SiH3])C(O)F → NC(=[O:1])[C@H:2]([SiH3])[C@@H](O)F ([1,3] hydrogen shift): broken O1-H3; formed C2-H3; Ea = 170 ± 2 kJ/mol   ΔE = -68 ± 2 kJ/mol
=====
- Our system is secure, because we are compliant with all regulations where our organization is a covered entity.
- Our system is secure, because we’re using the most advanced and contemporary security tools placed by Gartner to the top right quadrant.
- Our system is secure, because we’ve written a lot of code to automate our security processes and integrate them well with all our automated security tools.
- Our system can not be defeated even by zero day attacks, because we use machine learning for fast intrusion detection and prevention.
- Our system is secure, because we have the best in the world security team and researchers.
- Our system is secure, because we have implemented a comprehensive threat intelligence program and are always one step ahead of any hacker group in the world.
What is Really Important in Security
- All of the above (see “Common Security Myths”).
- Being aligned with your organization’s business needs and building adaptive security by identifying the most important threats for your business and addressing them first.
- Maturing and expanding your security tools, processes and coverage as your business grows and matures.
- Taking reasonable risks to allow business to be competitive and agile. Implementing a comprehensive security and losing competition to your peers because of that is not really an option.
- Always walking the fine line between security and usability. That’s the only thing that can make security implementation efficient.
- Being critical towards “well established” standards (think of DUAL_EC_DRBG) and “common practices” (Target was compliant with regulations and did what is “common”, but still got compromised)
- Assessing your threat posture well and understanding that your business might have specifics that others do not have. At the same time, always looking around to find solution that fit well your organization.
Be critical, understand that there is no “one size fits all” solution in security, look around to learn how other people and organization do it, but select only those solutions that fit your organization well. Analyze your organization’s security threats carefully before deciding what your short and long term priorities in security should be.